=====
Loss of hydrogen cyanide: 6 computed examples (gas phase, electronic energies; products apart; closed-shell steps only; machine-learned potential)

reaction energy, barrier in kJ/mol
- C=C=C(NN=C)C(O)Cl → C#N.C=CC(=N)C(O)Cl: -138 ± 3, 177 ± 3
- C=NC(C#N)(C=S)COSC → C#N.CSOCC(=C=N)C=S: 57 ± 3, 206 ± 3
- C=CC(SC#N)C(C)(C)C → C#N.C=CC(=S)C(C)(C)C: 87 ± 3, 357 ± 9
- CC[C@@H](C)C[C@](C)(C#N)C=N → C#N.CCC(C)CC(C)=C=N: 137 ± 3, 207 ± 3
- C=NC(O)C(=S)C(C)=O → C#N.CC(=O)/C(S)=C\O: -11 ± 3, 161 ± 3
- C=NC(O)C(=S)C(C)=O → C#N.CC(=O)/C(S)=C/O: -6 ± 3, 126 ± 3


Computed reactions, easiest found (gas phase, electronic energies; products apart; closed-shell steps only; ±0.6 kcal/mol)

reaction, barrier, reaction energy (kcal/mol)
COCC(C)(O)C(C)(C)O>>C=C(C)C(C)(O)COC.O  70.7  19.4
COCC(C)(O)C(C)(C)O>>C=C(COC)C(C)(C)O.O  71.4  19.5
COCC(C)(O)C(C)(C)O>>CO/C=C(/C)C(C)(C)O.O  72.0  16.7
COCC(C)(O)C(C)(C)O>>C.COCC(C)(O)C(C)=O  94.6  9.5
COCC(C)(O)C(C)(C)O>>CC(C)O.COCC(C)=O  99.1  18.0
C[C@@H](Br)C1=NCC[C@@H]1C>>Br.C=CC1=NCCC1C  52.0  19.3
C[C@@H](Br)C1=NCC[C@@H]1C>>Br.C/C=C1/N=CCC1C  54.0  18.1
C[C@@H](Br)C1=NCC[C@@H]1C>>C/C(Br)=C1\NCCC1C  69.0  6.0
C[C@@H](Br)C1=NCC[C@@H]1C>>CC1CCN=C1CCBr  69.0  0.5
C[C@@H](Br)C1=NCC[C@@H]1C>>C.CC(Br)C1=CCC=N1  79.8  18.0
C[C@@H](Br)C1=NCC[C@@H]1C>>C=NC(=C(C)C)C(C)Br  97.1  23.9
C[BH2-][NH+]=C=NCB(O)O>>CBN/C=N/CB(O)O  12.6  -47.2
C[BH2-][NH+]=C=NCB(O)O>>CBN[C]NCB(O)O  36.9  -21.4
C[BH2-][NH+]=C=NCB(O)O>>CB(O)O.CBNC#N  61.1  -37.0
=====

How many lines before this contain "CCC1C"?

3

The Fascinating Story of Cornelius in the Bible, God’s Mission & 3 Essential Lessons We Can Learn

Cornelius in the Bible was a true trailblazer, boldly opening the gates of faith to all by bravely embracing Christianity. His selfless act has enabled countless individuals from different backgrounds and beliefs to unite and be part of a connected Christian community. The Story of Cornelius in the Bible Cornelius was at the heart of… Continue reading The Fascinating Story of Cornelius in the Bible, God’s Mission & 3 Essential Lessons We Can Learn

The Shocking Story of Tamar in the Bible and 6 Lessons We Can Learn From Her

The story of Tamar in the Bible appears in Genesis. Tamar is Judah’s daughter-in-law.  Judah believes that. Tamar has killed two of his sons and leverages the law so that she cannot remarry. However, she deceives Judah into getting her pregnant and secures her place in the family. She bears Judah two sons. Her story is… Continue reading The Shocking Story of Tamar in the Bible and 6 Lessons We Can Learn From Her

The Incredible Story of Rebekah in the Bible and 7 Lessons We Can Learn From Her

Rebekah in the Bible, is one of the most prominent women in scripture. The second (after Sarah) of the matriarchs in the ancestor stories of Genesis. The beautiful narratives in Genesis 24–27 describe how she becomes Isaac’s wife, gives birth to twin sons after years of barrenness, and gains the primary place in the lineage for her younger son,… Continue reading The Incredible Story of Rebekah in the Bible and 7 Lessons We Can Learn From Her

The Story of Joseph in the Bible and 5 Powerful Lessons We Can Learn From Him

The book of Genesis has quite a few stories about significant people, but no one gets more chapters than Joseph in the Bible (other than … The book of Genesis has quite a few stories about significant people, but no one gets more chapters than Joseph in the Bible (other than Jesus, of course)! The… Continue reading The Story of Joseph in the Bible and 5 Powerful Lessons We Can Learn From Him

Widow or prostitute. The Bible story that brings the vulnerability of women into stark relief

Most of us would know the story of Joseph from the Old Testament book of Genesis (and I’m written about it previously here). But slap bang in the middle of the Joseph story is Genesis 38 – the story of Tamar and her father-in-law Judah who was the fourth son of Jacob and one of Joseph’s older brothers.… Continue reading Widow or prostitute. The Bible story that brings the vulnerability of women into stark relief

‘Thy prayer Is heard’: Lessons from the Bible story of Zacharias and Elizabeth

‘Thy prayer Is heard’: Lessons from the Bible story of Zacharias and Elizabeth Posted on November 9, 2015 Read Luke 1 vs 5 – 13 Babatope Babalobi  + 2348035897435 App for BB phones: App for Android phones/iOS: This entry was posted in Bible Characters, Character, Sermons and tagged Barreness, bible story, Bible study, Christian, deliverance prayers, elisabeth, Faith, God, Jesus, Prayers, save the world prayer blog, spiritual warfare, Success, sunday school lessons, zecharias. Republished with permission from,… Continue reading ‘Thy prayer Is heard’: Lessons from the Bible story of Zacharias and Elizabeth

7 Keys To Grow Closer To God – Part 3 – Pursuing Intimacy With God

7 Keys To Grow Closer To God – Part 3 In Part 1 of 7 Keys To Grow Closer To God we discovered the 1st of the 7 keys – Commitment and Total Devotion. You need to be fully committed and totally devoted to Jesus in order to faithfully follow Him and grow closer to Him. In Part… Continue reading 7 Keys To Grow Closer To God – Part 3 – Pursuing Intimacy With God

How to Make The Most of Jesus In Your Christmas Decor

Welcome to our special series, “Keeping Christ at the Center of Your Holidays.” Over the next few weeks, you get to enjoy the wonderful words of my amazing friends as they share with you creative and practical ways you can keep Christ in the middle of all of your celebrations. Our prayer is that you… Continue reading How to Make The Most of Jesus In Your Christmas Decor

Why Jesus Came to the Earth for Us

As we reflect on Jesus’ birth, let’s turn to Scripture to discover why Jesus left heaven and came to this earth for us. To Give Us Life  John 3:16 states, ‘“For God so [greatly] loved and dearly prized the world, that He [even] gave His [One and] only begotten Son, so that whoever believes and trusts in… Continue reading Why Jesus Came to the Earth for Us

Wash Day

“He saved us, not because of the righteous things we had done, but because of his mercy. He washed away our sins, giving us a new birth and new life through the Holy Spirit.” Titus 3:5 (NIV) Washing What is your least favorite chore around the house? I think I dislike washing clothes the most… Continue reading Wash Day